~~~
[2,3] sigmatropic shift, calculated barrier (gas phase, electronic energies; from a machine-learned potential)

(barrier; kJ/mol)
- CS(=O)C1C=C(CF)C1 → CSOC1(CF)C=CC1: 108 ± 3
- CS(=O)C1C=CC1 → CSOC1C=CC1: 112 ± 2
- O=[N+]([O-])C1C=CC1 → O=NOC1C=CC1: 177 ± 2
- O=[N+]([O-])C1C=C(F)C1 → O=NOC1(F)C=CC1: 168 ± 2
- S=NC#CC1CC=CO1 → O=CC1CC=C1C#[N+][S-]: 151 ± 9
~~~

Copy the lines before this from the one with "CSOC1(CF)C=CC1: 108" on.

- CS(=O)C1C=C(CF)C1 → CSOC1(CF)C=CC1: 108 ± 3
- CS(=O)C1C=CC1 → CSOC1C=CC1: 112 ± 2
- O=[N+]([O-])C1C=CC1 → O=NOC1C=CC1: 177 ± 2
- O=[N+]([O-])C1C=C(F)C1 → O=NOC1(F)C=CC1: 168 ± 2
- S=NC#CC1CC=CO1 → O=CC1CC=C1C#[N+][S-]: 151 ± 9

To cry in my milk and to lament on why oh why I am not a bronc rider...
Well I figure its that I just have to figure out how to engage my brain when a horse starts to buck.
Now I am not talking about crow hopping around which I think most of us can handle.
I am talking about tail in the air, bucking..
Now I am not talking about bronc bucking..
Which is how I came off Miss M ( she was bucking!) and I slid down her neck.. Though her chunky butt was not so high, the physics were the same!!)
No, more the snarky saddle horse type of bucking..
While they look the same they are not.. the naughty horse will usually stop after a few bucks when they realize they are not getting their way.. The bronc horse will also stop, but maybe after trying to roll you off, or drag you down the rail for good measure.
So I am trying to change my way of thinking.. Since the horses I am riding are not dead broke, and have sketchy backgrounds sometimes...
I dont want to be afraid of the horse or of riding. I dont want to feel fear when I get on a horse and I ask for something quickly.
I know some of you know what I mean.. You see people out riding but you never see them canter, or never see them kick up their horses with energy.
You never see them ever real push their horses or push on their horses for more life...
Its that tube of toothpaste theory, once you push it out, you can not push it back in..
But how do you grow as a rider, a horseman/woman if you do not?
While I am not saying each of us should go out and be bronc riders or ride horses that push us outside our comfort zone.. Some riders would get into a lot of trouble pushing their horses...
What I am saying is for me.. I know a couple things.
I know a horse will get scared and unsure... and I know if I can hang in their with them, I can support them. That is the most important thing honestly, and why riding a bucking horse is important to a rider who wants to grow in their horsemanship.. I dont mean in your riding.. anyone with lessons can be a decent rider.. I mean as a horseman. There is pride in that word, there is knowledge in that word, there is dedication, commitment, blood, sweat and tears in that word...
So if a horse gets scared, they are going to speed up, the rider needs to be able to handle that burst of speed, and let the horse know its ok..
If the horse gets cranky and does not execute something the rider needs to be able to come in with spur, whip or stirrup to get a change, any change.. and that may mean a run off, a buck or something, but you must get a change.. and a big enough change that it holds.
You know what I mean
You see someone dinky around on their horse, asking them to move out and whap whap whap they go with their heels into the side of the horse... and the horse dinks around.
now what if you came in with the tail of your mecate as hard as you could on their rump when they dinked around.. Well they will probably scoot out, maybe buck up a little.. If your prepared, and have a good seat you can ride that burst and them circle them up again...
And then the next time you ask, they are there, they are with you... and you reward that!
But you have to be able to ride.. I have to be able to ride..
Otherwise.. I am nothing but a rider... I dont think I can live with that...
So we push ourselves.. learn from our hardships, learn from our mistakes... and hopefully
next time we have a success and become closer to the goal, of being a horseman.
Hi Ho
In short, I love this post. You nailed what I've been feeling right on the head. "Squeeze, Cluck, Spank" and be proactive. We learn from each experience, each ride, each win and each frustration. Thanks for sharing your thoughts. You inspire more than you may know.